[Given]
[R]CC=[OH+]: calculated barriers for 5 substituents R (gas phase, no zero-point energy; closed-shell steps only; lowest routes found; from a machine-learned potential, ±1.2 kJ/mol)

R = cyano: N#CCC=[OH+] → N#C/C=C\[OH2+]

barrier, kJ/mol
CC(C)CC=[OH+] → CC(C)/C=C\[OH2+]: 256
CC(C)(C)CC=[OH+] → CC(C)(C)/C=C\[OH2+]: 264
[OH+]=CCF → [OH2+]/C=C\F: 269
OB(O)CC=[OH+] → OB(O)/C=C\[OH2+]: 272
N#CCC=[OH+] → N#C/C=C\[OH2+]: 289

[Exercise]
One line further up contains "OB(O)CC=[OH+]". Quote it in full.

[Solution]
OB(O)CC=[OH+] → OB(O)/C=C\[OH2+]: 272

I finally received my rewards! So here are quick photos of them:
Items Overview
Same as the previous one, the wooden box is definitely looking good. Glad that the box arrived safely, and it is a better improvement than last time. While the box has magnets to keep the lid closed, it is not strong enough when I hold the box upside down - the lid keeps on falling when I did that. You got a free golden coin bearing the name of the tarot deck and the symbol of White Star Line. There is also a nice velvety black pouch with drawstrings to carry around the tarot deck - the bag can only contained the tarot deck, not with the wooden box. Although, I with the other Deluxe tier pledges are missing the message in the bottle reward. There hasn't been a solution given by Tom, so we have to wait for it.
Tarot Deck Box
The box is using rigid cardbox. It is slightly bigger than the previous ones, compared with the previous edition. The artwork for the deck cover is updated - there is the title placed on the front, the iceberg is shaped to looked like a skull.
Tarot Cards
The cards for this latest edition are somewhat soft - if you hold these in your hands and feel the surface, it gives that smooth feeling on both the face and the back. The gilding is good, the black holographic gives that rainbow sheen on it. The cards will come in cellophane, so take it off to enjoy the cards. Be WARNED, the cards are completely sticky to each other, so carefully picks one card off one by one without damaging the gilding.
The artworks are already done for the Major Arcana with the Aces and Courts of Minor Arcana from the previous edition. In here, the artworks on the cards are made full bleed without borders. The numbers and name are placed accordingly without affecting the artworks. "The Moon" has the correct number this time (for those who have the previous edition would know). "The World" has a slightly updated artwork - now is showing a woman carrying a baby lifted up to Heaven. For this edition, all of the numbered cards of Minor Arcana [2-10] will have fresh new artworks, referenced to the classic Tarot deck, yet to resembles everything around Titanic - i.e. iceberg, life on the Titanic, the sinking of Titanic, and the survivors on the lifeboats with their voyage to Carpathia.
This deck has two "Lovers" cards! "Lovers" for this new edition shows a kissing couple blessed by the angel. The extra "Lovers" is the original artwork from the previous edition.
Overall, this deck is definitely a must-have for those who appreciates the history of RMS Titanic. It is a great addition for those who have the Titanic Playing Cards done by RJ Tomlinson. Tarot deck collectors would also be interested with this!